Friday, November 6, 2020

Wagon Wheels Roll In To The Finish Line

Wagon Wheel
It's a finish!
63 x 72
Hand quilted

This is one of my older UFOs started back in July 2013.  It used a pattern on a CD - McCall's Ten Vintage Scrappy Quilt Patterns. I really didn't know much about sewing curves when I started it so I picked it up and worked on it off and on over the years. 

I used '30s reproduction fabrics and solids. I didn't have much of a  selection of '30s or solids when I started it so that's another reason I worked on it off and on over the years - I purchased fabric as I went along. 

I hand quilted it with perle cotton in a variety of colors that I tried to match to the solid in each Wagon Wheel. 

I decided a few months ago that I wanted to really concentrate on using '30s scraps and finishing UFOs that have '30s fabrics because they are such happy fabrics.  . 

I had just enough of the multicolored honeycomb fabric- a deeply discounted purchase from long ago-- for the pieced backing.  And the scrappy '30s binding came from a drawer of 2.5 inch width scraps. 



SandyPA said...

Oh wow! I love the bright colors in Wagon Wheel. Congrat on this fabulous finish! Gasp - you BOUGHT fabric? Sandy at

cityquilter grace said...

so pretty and a serious stash buster!

grammajudyb said...

Another fabulous finish! You are gettin’ it done, Cathy! You are right! It’s a happy quilt,

sue s said...

Such a great finish!

Alycia~Quiltygirl said...

Loss of methanethiol, calculated barrier and reaction energy (gas phase, no zero-point energy; products apart; closed-shell steps only; machine-learned potential)

barrier, reaction energy in kcal/mol
CCNC(C)(SC)C(C)C | CCNC(C)=C(C)C.CS | 43.4 ± 0.7 | 21.1 ± 0.7
CCC(NCN)SC | C/C=C/NCN.CS | 50.0 ± 0.6 | 20.6 ± 0.6
COC(C)(CNO)SC | CO/C(C)=C\NO.CS | 60.7 ± 0.6 | 23.4 ± 0.6
C/C=C(/CCC)CSC | C=CC(=C)CCC.CS | 61.3 ± 2.1 | 21.8 ± 0.6
CC/C(=C\N)SC | CC=C=CN.CS | 90.2 ± 0.5 | 38.7 ± 0.5


Calculated reaction energies (gas phase, no zero-point energy; closed-shell steps only; ±0.5 kcal/mol)

CS/[N:2]=C(\Br)[CH2:1]C → CS[NH:2]/C(Br)=[CH:1]/C ([1,3] hydrogen shift): broken C1–H3; formed N2–H3; ΔE 12.8 kcal/mol


Loss of hydrogen fluoride, calculated (gas phase, no zero-point energy; products apart; closed-shell steps only; ±0.6 kcal/mol)

(barrier, reaction energy; kcal/mol)
C[C@H]1C[C@@](F)(/C=C\S)NN1 → CC1CC(=C=CS)NN1.F: 44.5, 28.7
CNC1=C=C(F)NCC1 → CNC1=C=C=NCC1.F: 57.9, 34.5
C=C1SC[C@H](SN)[C@H]1F → C=C1C=C(SN)CS1.F: 58.8, 5.1
C=C(C)[C@](F)(CC)[C@@](C)(F)P → C=C(C)C(F)(CC)C(=C)P.F: 59.8, 11.3
C=CC(F)C(C)C → C=CC=C(C)C.F: 62.0, 8.2
C[C@]1(CCl)C[C@H](F)[C@@H](Br)C1 → C[C@]1(CCl)C=C[C@@H](Br)C1.F: 63.9, 12.1
CC=C=NC(F)S → CC#C/N=C\S.F: 64.6, 12.8
CC(F)C(=N)S → CC1N=C1S.F: 72.6, 35.8
C=C(F)C(N)(F)CCC → C#CC(N)(F)CCC.F: 81.0, 28.0
CCC[Si@]1(F)CC[C@@H](C)C1=O → CCC[Si]1=CCC(C)C1=O.F: 87.3, 83.1

This one is WAY cool!!! Those curved pieces are amazing!

(simulation data from elsewhere)
'''
Easiest reactions found, calculated (gas phase, no zero-point energy; relative to the pair in contact; products in contact; ±0.6 kcal/mol)

reactant: COOCN(C)C.C[S-]
product: CSOCN(C)C.C[O-]
barrier: 14.4 kcal/mol
reaction energy: -22.5 kcal/mol

reactant: COOCCN.[NH4+]
product: C=O.C=[NH2+].CO.N
barrier: 20.9 kcal/mol
reaction energy: -48.0 kcal/mol

* * *

Computed reactions and barriers (gas phase, electronic energies; reactants and products apart; closed-shell steps only; machine-learned potential)

BrC(=[CH2:1])[N:2]1C[O:3]1.C1C2P1O[C:5]2=[S:4] → BrC1=[N:2]C[O:3][C@@:5]2(OP3C[C@@H]32)[S:4][CH2:1]1 (two become one): broken N2-O3; formed C1-S4, O3-C5; barrier 65 ± 9 kJ/mol, energy change -315 ± 4 kJ/mol

C1=C[CH2:2]C(=[CH2:1])P1.N=C1N[CH:4]=[CH:3]1 → N=C1N[CH:4]([CH2:1]c2[pH]cc[cH:2]2)[CH2:3]1 (addition): broken C2-H5; formed C1-C4, H5-C3; barrier 102 ± 3 kJ/mol, energy change -197 ± 3 kJ/mol

C=C1C[CH:1]=[CH:2]P1.N=C1[CH:3]=C[NH:4]1 → C=C1C[C@@H:1]([C@H:3]2C=[N:4]C2=N)[CH2:2]P1 (addition): broken N4-H5; formed C1-C3, C2-H5; barrier 109 ± 3 kJ/mol, energy change -135 ± 3 kJ/mol

C=C1P[CH:2]=C[CH2:1]1.N=C1N[CH:4]=[CH:3]1 → C=C1P[C@@H:2]([C@H:3]2C(=N)N[CH2:4]2)C=[CH:1]1 (addition): broken C1-H5; formed C2-C3, H5-C4; barrier 129 ± 3 kJ/mol, energy change -174 ± 3 kJ/mol

C=C1CC=C[PH:1]1.N=[C:2]1C=C[NH:3]1 → C=C1CC=C[P:1]1[C:2](=N)/C=C\[NH2:3] (two become one): broken P1-H4, C2-N3; formed P1-C2, H4-N3; barrier 147 ± 3 kJ/mol, energy change -211 ± 3 kJ/mol

C1=[CH:4]NC1=[NH:3].C=C1C[CH:1]=[CH:2]P1 → C=C1C[C@H:1]2[C@@H:2](P1)[C@H:4]1C=C(N1)[NH:3]2 ([4+2] cycloaddition): formed C1-N3, C2-C4; barrier 164 ± 3 kJ/mol, energy change 69 ± 3 kJ/mol

C[C:1](C)([CH3:2])[CH:3]=[C:4]1C=CC(=[NH2+])C=C1 → C[C:1]1(C)[CH:3]([CH3:2])[C:4]12C=CC(=[NH2+])C=C2 (rearrangement): broken C1-C2; formed C1-C4, C2-C3; barrier 115 ± 4 kJ/mol, energy change 21 ± 4 kJ/mol

O=C[C:4]#C[N:3]1N=CO[CH:2]1[CH3:1] → O=C[CH:4]=C=[N:3]/N=C\O[CH:2]=[CH2:1] (rearrangement): broken C1-H5, C2-N3; formed C4-H5; barrier 190 ± 3 kJ/mol, energy change 38 ± 3 kJ/mol

CC1OC=[N:1][N:2]1C#C[CH:3]=O → CC(OC=[NH:1])[N:2]=C=C=[C:3]=O (rearrangement): broken N1-N2, C3-H4; formed N1-H4; barrier 251 ± 9 kJ/mol, energy change -121 ± 3 kJ/mol

CC1O[CH:1]=[N:2][N:3]1[C:4]#[C:5]C=O → C[C@@H]1O[C@@H:1]2[N:2]=[C:5](C=O)[C:4]2=[N:3]1 (rearrangement): broken N2-N3; formed C1-C4, N2-C5; barrier 289 ± 3 kJ/mol, energy change -23 ± 3 kJ/mol

C[NH:1]C=C=[C:2](C#N)[Cl:3] → C/[N:1]=C/C#[C:2]C#N.[ClH:3] (loss of hydrogen chloride): broken N1-H4, C2-Cl3; formed Cl3-H4; barrier 103 ± 2 kJ/mol, energy change 51 ± 2 kJ/mol

C[NH:1]C=C=[C:2](Cl)[C:3]#[N:4] → C/[N:1]=C/C#[C:2]Cl.[C-:3]#[NH+:4] (fragmentation): broken N1-H5, C2-C3; formed N4-H5; barrier 242 ± 2 kJ/mol, energy change 191 ± 2 kJ/mol

CCC#C/C([NH2:1])=[CH:2]\F → CCC#CC(=[NH:1])[CH2:2]F ([1,3] hydrogen shift): broken N1-H3; formed C2-H3; barrier 253 ± 2 kJ/mol, energy change -21 ± 2 kJ/mol

CCC#C/C([NH2:1])=[CH:2]\F → CCC#C/C([NH3+:1])=[C-:2]\F ([1,3] hydrogen shift): broken C2-H3; formed N1-H3; barrier 265 ± 2 kJ/mol, energy change 243 ± 2 kJ/mol

C[CH2:1]C#C/C(N)=[CH:2]\F → C[CH:1]=C=C=C(N)[CH2:2]F ([1,5] hydrogen shift): broken C1-H3; formed C2-H3; barrier 277 ± 2 kJ/mol, energy change 14 ± 2 kJ/mol
'''

Quilting Babcia said...

The sunshine just enhances the bright and pretty colors of this quilt. We're having Indian Summer this week - 70 degree days and sunshine after snow last week. A better way to welcome November.

Connie said...

I am so impressed, this is so pretty and so skillfully done. Grading you will an A+ in my book. I love it!!!

darlynn said...

another great one Cathy! happy colors and great pattern.

Ann said...

A lovely finish, Cathy. I've enjoyed watching you create these blocks Combining prints and solids sets both off. You made a happy quilt, perfect for snuggling. I hope it stays in the family if not with you.

Anonymous said...

Beautiful! Is the pattern found anywhere else?

gayle said...

Now that's a remarkably cheerful quilt! Love those prints combined with solids!

Marcia in TX said...


---"Love" said...

I love that pattern, and you did a great job on piecing it! Love all the colorful fabrics too! ---"Love"

+++
[3,3] sigmatropic shift: 6 computed examples (gas phase, no zero-point energy; machine-learned potential)

reaction energy, barrier in kcal/mol
C=CC(C)CC(=C)CN → C=C(CN)CC/C=C/C: -1.3 ± 0.6, 34.7 ± 0.7
O=C1OC1C=S → O=c1ccso1: -32.3 ± 0.4, 33.4 ± 2.1
C#C[C@@H]1C(=C=C)CN[C@@H]1C → CC1C=C=CCC#CCN1: 4.0 ± 0.7, 30.8 ± 0.7
C/C=N/C(C)(S)C(=C=O)CC → CCC#COC(C)/N=C(/C)S: 30.1 ± 0.8, 49.7 ± 0.8
C#C[C@@](C)(Cl)[C@H](O)C=O → CC(Cl)=C=CO/C=C\O: 15.0 ± 0.6, 47.3 ± 0.6
C#CNC(N)(Cl)C(F)=S → N=C=CS/C(F)=C(\N)Cl: -8.8 ± 0.6, 23.9 ± 0.6

* * *

Loss of methanol, calculated reaction energy (gas phase, electronic energies; products apart; closed-shell steps only; machine-learned potential)

reaction energy in kJ/mol
COC(O)/N=N\S | CO.O/C=N\N=S | 76 ± 2
COCCC(C)C | C=CC(C)C.CO | 69 ± 1
COC(C)(CNO)SC | C=C(CNO)SC.CO | 85 ± 3
COOCc1ccncc1 | CO.O=Cc1ccncc1 | -208 ± 3
C=C1N[C@@H](OC)[C@@H](C)C1=C | C=C1N=CC(C)C1=C.CO | 65 ± 3
CO[C@@H](CF)[C@@H](C)Cl | CC(Cl)/C=C\F.CO | 70 ± 2
COC1(CN)[SH+][BH-]1C | CO.C[BH-]1[S+]=C1CN | 75 ± 2
CCCCC(N)OC | CCC/C=C\N.CO | 78 ± 2
COC(C)(C=N)CO | C=C(C=N)CO.CO | 61 ± 2
CC#CCC(C)(CC)OC | CC#C/C=C(/C)CC.CO | 54 ± 2
C#CCOOC | C#CC=O.CO | -199 ± 1
CC#C[C@@H](C)[C@H](O)OC | CC#CC(C)C=O.CO | 67 ± 2
+++

The Joyful Quilter said...

Congrats on another fabulous finish, Cathy!!

Laura said...

Bright and cheerful...the perfect quilt to snuggle under! :)

Pamela Arbour said...

That is absolutely beautiful!

Louise said...

You're so right, the fabrics are super happy in this one! And I finally had the "Aha!" moment where I could really see the wheels spinning. Beautiful finish :)

Nann said...

Gee, I stay off Bloglovin' for a day and I miss a lot, including three of your posts. This one is awesome!! said...

Wow! What a wonderful finish. I love the bright and happy feel those wagon wheel blocks provide! Well done!!!

Quiltdivajulie said...

Just perfect - terrific finish.

karenbbsnow said...

Beautiful. Love the hand quilting with perle cotton, one of my favourite ways to finish a quilt.

Unknown said...

Another beauty! I would have steered clear of this because of the curves. Did you piece it by hand or machine? Sharon at

Angela said...

Great quilt!

Karrin Hurd said...

Gorgeous quilt, and such happy colors! Congratulations on the finish!

LIttle Penguin Quilts said...

You're so right about the 30s fabrics - that is a happy quilt! I really like the Wagon Wheel block, and love how I saw different shapes and designs as your photos got closer in. Great finish, Cathy!

Quilter Kathy said...

What a wonderful finish and lovely photos of this terrific quilt! A very challenging pattern indeed!
Enjoy your hand stitching today!

Jenny said...

Really nice, if never seen this pattern before. Love the circles which appear, well done indeed!

Kim said...

30's fabrics are the happiest, aren't they. This is a stunning quilt. Love your quilting with the Perle cotton. A most beautiful finish!

QuiltGranma said...

Yes, 30's style fabrics are a very happy kind of print and color. A beautiful finish! Congrats!

The Cozy Quilter said...

Gorgeous finish! Nice to finish a long-standing UFO!